Our Work

Faith to Faithless was set up to raise awareness of apostasy and support those who struggle leaving religion. We do this by staging the following events and sharing content on social media: 

  1. Panel Discussions, presentations and lectures are held across the UK in universities, public and private organisations. We tackle the uncomfortable conversations around apostasy that can include shunning, disownment, honour-based violence, depression, homelessness and having to rebuild lives. Our network of speakers have left different religions and cults and come from a wide variety of backgrounds.
  2. Faith to Faithless Helpline, the helpline offers a listening ear, informal emotional support, and a way for apostates to reduce their isolation. Additionally, helpline volunteers follow up calls with an email offering appropriate advice and signposting relating to the callers experience. This service is aimed at adults.

    The Helpline will be staffed by a team of specially trained volunteers, most of whom have experienced leaving a high control religion. They will be supported by the Apostate Services Manager, and other members of the Faith to Faithless staff team.

  3. Apostate Socials are informal gatherings, usually held in museum cafeterias or cafes and led by one of our volunteers. Socials are a fantastic way for apostates to meet like-minded people in a relaxed environment who have left different faith groups. All adults are welcome and you need not have left a religion to attend.
  4. Safeguarding Training has been designed to help frontline services and safeguarding professionals understand the harmful consequences of particular cultural and religious practices.The Police, social services, NHS workers, teachers, and charities are encouraged to take this training.
  5. Peer Support meetings are held online and led by trained Faith to Faithless facilitators. These are private events with the details only disclosed to attendees. This service is for adults only.
  6. Social Media allows us to share regular content on apostasy and leaving religion in real time to a growing domestic and international following. We receive messages from apostates from all of the world daily and do our level best to reply to messages promptly signposting other organisations if we are unable to help.

Thanks to Humanists UK supporters our panel discussion events, apostate socials, peer support meetings and some of our public safeguarding training sessions are free of charge to attend.

Faith to Faithless is part of Humanists UK, and for our privacy policy, safeguarding policy, and legal information about us as a charity, please visit: HumanistsUK

Write out the material further on again, unchanged.

~~~
Calculated reaction energies (electronic energies, gas phase; reactants and products apart; closed-shell steps only; from a machine-learned potential, ±0.6 kcal/mol)

Reactant: CC/C(C)=N\CS
Product: CC/C(C)=[NH+]\C[S-]
Reaction energy: 18 kcal/mol

Reactant: CC/C(C)=N\CS
Product: C=N/C(C)=C/C.S
Reaction energy: 21 kcal/mol

Reactant: CC/C(C)=N\CS
Product: C.C=C(C)/N=C/S
Reaction energy: 15 kcal/mol

Reactant: C=C(F)CNN.C=CCCl
Product: CC(CCl)C/C(F)=C\NN
Reaction energy: -26 kcal/mol

Reactant: C=C(F)CNN.C=CCCl
Product: CC(F)(C/C=C\Cl)CNN
Reaction energy: -29 kcal/mol

Reactant: C=C(F)CNN.C=CCCl
Product: CC(CCl)C/C(F)=C/NN
Reaction energy: -30 kcal/mol

Reactant: C=C(F)CNN.C=CCCl
Product: NNCC(F)CC/C=C\Cl
Reaction energy: -25 kcal/mol

Reactant: C=C(F)CNN.C=CCCl
Product: C=C(F)CNNCCCCl
Reaction energy: -19 kcal/mol

Reactant: C=C(F)CNN.C=CCCl
Product: C=C(F)CNNC(C)CCl
Reaction energy: -21 kcal/mol

Reactant: C[C@@H]1C[C@@]2(O)CCN1C2
Product: CC1CC(=O)CCN1C
Reaction energy: -6 kcal/mol

Reactant: C[C@@H]1C[C@@]2(O)CCN1C2
Product: CCN1CC(=O)CC1C
Reaction energy: -5 kcal/mol

Reactant: C[C@@H]1C[C@@]2(O)CCN1C2
Product: CC(C)N1CCC(=O)C1
Reaction energy: -4 kcal/mol

Reactant: C[C@@H]1C[C@@]2(O)CCN1C2
Product: CC1CC2=CCN1C2.O
Reaction energy: 69 kcal/mol

Reactant: C[C@@H]1C[C@@]2(O)CCN1C2
Product: CC1C=C2CCN1C2.O
Reaction energy: 69 kcal/mol

Reactant: CNN[SiH2]/C=C(/F)C=N
Product: CNN[SiH]1CC(F)=CN1
Reaction energy: -31 kcal/mol

Reactant: CNN[SiH2]/C=C(/F)C=N
Product: CNN1[SiH2]C=C(F)C1N
Reaction energy: -8 kcal/mol

Reactant: CNN[SiH2]/C=C(/F)C=N
Product: CNN[SiH]1C=C(F)CN1
Reaction energy: -35 kcal/mol

Reactant: CNN[SiH2]/C=C(/F)C=N
Product: C=N.N=C/C(F)=C\[SiH2]N
Reaction energy: -7 kcal/mol

Reactant: C/C(O)=C(\C)CCO
Product: C=C(C)C(C)O.C=O
Reaction energy: 25 kcal/mol

Reactant: C/C(O)=C(\C)CCO
Product: CC(=O)C(C)CCO
Reaction energy: -8 kcal/mol

Reactant: C/C(O)=C(\C)CCO
Product: C[C@@H]1CCO[C@]1(C)O
Reaction energy: -14 kcal/mol

Reactant: C/C(O)=C(\C)CCO
Product: C=C(C)C(C)=O.CO
Reaction energy: 15 kcal/mol

Reactant: C/C(O)=C(\C)CCO
Product: C=C/C(C)=C(/C)O.O
Reaction energy: 11 kcal/mol

Reactant: CC(C)C(C#CO)CCN
Product: C=CC.NCCC=C=CO
Reaction energy: 18 kcal/mol

Reactant: CC(C)C(C#CO)CCN
Product: CC(C)C(C=C=O)CCN
Reaction energy: -28 kcal/mol

Reactant: CC(C)C(C#CO)CCN
Product: C[C@@H]1CC(O)=C[C@H]1CCN
Reaction energy: -40 kcal/mol

Reactant: CC(C)C(C#CO)CCN
Product: CC(C)[C@@H]1/C(=C/O)[C@@H]1CN
Reaction energy: -8 kcal/mol

-----

Calculated reaction energies (gas phase, electronic energies; products apart; closed-shell steps only; from a machine-learned potential)

# C[Si@H]1S[C@@]12CCN=NC2

| product | reaction energy (kcal/mol) | kind |
|---|---|---|
| C=C(CC=[N+]=[N-])[SiH](C)S | 2 ± 1 |  |
| C[SiH]1[S+]=C2CC[N-]N1C2 | 20 ± 2 |  |
| C=C1CCS[SiH]1C.N#N | -61 ± 1 | loss of nitrogen |
| C[SiH](S)C1=CCN=NC1 | -11 ± 1 |  |
| C[SiH](S)C1=CN=NCC1 | -10 ± 1 |  |
| C[Si@@H]1[N+]2=NC[C@]1([S-])CC2 | 49 ± 2 | [1,5] shift of a group |

* * *

# CC1O[SiH2]CSC1=O

| product | reaction energy (kcal/mol) | kind |
|---|---|---|
| C[C@H](C=O)O[Si@H]1CS1 | 7 ± 1 |  |
| C[C@H]1O[Si@H](C)SC1=O | -31 ± 1 |  |
| CC1=C(O)SC[SiH2]O1 | 13 ± 1 | [1,3] hydrogen shift |
| C=CC(=O)SC[SiH2]O | 3 ± 1 |  |
| CC(=C=O)O[SiH2]CS | 36 ± 1 |  |
| CC(C=O)O[SiH2]C=S | 30 ± 1 |  |

* * *

# C/C(N)=C(\F)CCO

| product | reaction energy (kcal/mol) | kind |
|---|---|---|
| C=C(F)C(C)N.C=O | 23 ± 1 | loss of formaldehyde |
~~~

Calculated reaction energies (electronic energies, gas phase; reactants and products apart; closed-shell steps only; from a machine-learned potential, ±0.6 kcal/mol)

Reactant: CC/C(C)=N\CS
Product: CC/C(C)=[NH+]\C[S-]
Reaction energy: 18 kcal/mol

Reactant: CC/C(C)=N\CS
Product: C=N/C(C)=C/C.S
Reaction energy: 21 kcal/mol

Reactant: CC/C(C)=N\CS
Product: C.C=C(C)/N=C/S
Reaction energy: 15 kcal/mol

Reactant: C=C(F)CNN.C=CCCl
Product: CC(CCl)C/C(F)=C\NN
Reaction energy: -26 kcal/mol

Reactant: C=C(F)CNN.C=CCCl
Product: CC(F)(C/C=C\Cl)CNN
Reaction energy: -29 kcal/mol

Reactant: C=C(F)CNN.C=CCCl
Product: CC(CCl)C/C(F)=C/NN
Reaction energy: -30 kcal/mol

Reactant: C=C(F)CNN.C=CCCl
Product: NNCC(F)CC/C=C\Cl
Reaction energy: -25 kcal/mol

Reactant: C=C(F)CNN.C=CCCl
Product: C=C(F)CNNCCCCl
Reaction energy: -19 kcal/mol

Reactant: C=C(F)CNN.C=CCCl
Product: C=C(F)CNNC(C)CCl
Reaction energy: -21 kcal/mol

Reactant: C[C@@H]1C[C@@]2(O)CCN1C2
Product: CC1CC(=O)CCN1C
Reaction energy: -6 kcal/mol

Reactant: C[C@@H]1C[C@@]2(O)CCN1C2
Product: CCN1CC(=O)CC1C
Reaction energy: -5 kcal/mol

Reactant: C[C@@H]1C[C@@]2(O)CCN1C2
Product: CC(C)N1CCC(=O)C1
Reaction energy: -4 kcal/mol

Reactant: C[C@@H]1C[C@@]2(O)CCN1C2
Product: CC1CC2=CCN1C2.O
Reaction energy: 69 kcal/mol

Reactant: C[C@@H]1C[C@@]2(O)CCN1C2
Product: CC1C=C2CCN1C2.O
Reaction energy: 69 kcal/mol

Reactant: CNN[SiH2]/C=C(/F)C=N
Product: CNN[SiH]1CC(F)=CN1
Reaction energy: -31 kcal/mol

Reactant: CNN[SiH2]/C=C(/F)C=N
Product: CNN1[SiH2]C=C(F)C1N
Reaction energy: -8 kcal/mol

Reactant: CNN[SiH2]/C=C(/F)C=N
Product: CNN[SiH]1C=C(F)CN1
Reaction energy: -35 kcal/mol

Reactant: CNN[SiH2]/C=C(/F)C=N
Product: C=N.N=C/C(F)=C\[SiH2]N
Reaction energy: -7 kcal/mol

Reactant: C/C(O)=C(\C)CCO
Product: C=C(C)C(C)O.C=O
Reaction energy: 25 kcal/mol

Reactant: C/C(O)=C(\C)CCO
Product: CC(=O)C(C)CCO
Reaction energy: -8 kcal/mol

Reactant: C/C(O)=C(\C)CCO
Product: C[C@@H]1CCO[C@]1(C)O
Reaction energy: -14 kcal/mol

Reactant: C/C(O)=C(\C)CCO
Product: C=C(C)C(C)=O.CO
Reaction energy: 15 kcal/mol

Reactant: C/C(O)=C(\C)CCO
Product: C=C/C(C)=C(/C)O.O
Reaction energy: 11 kcal/mol

Reactant: CC(C)C(C#CO)CCN
Product: C=CC.NCCC=C=CO
Reaction energy: 18 kcal/mol

Reactant: CC(C)C(C#CO)CCN
Product: CC(C)C(C=C=O)CCN
Reaction energy: -28 kcal/mol

Reactant: CC(C)C(C#CO)CCN
Product: C[C@@H]1CC(O)=C[C@H]1CCN
Reaction energy: -40 kcal/mol

Reactant: CC(C)C(C#CO)CCN
Product: CC(C)[C@@H]1/C(=C/O)[C@@H]1CN
Reaction energy: -8 kcal/mol

-----

Calculated reaction energies (gas phase, electronic energies; products apart; closed-shell steps only; from a machine-learned potential)

# C[Si@H]1S[C@@]12CCN=NC2

| product | reaction energy (kcal/mol) | kind |
|---|---|---|
| C=C(CC=[N+]=[N-])[SiH](C)S | 2 ± 1 |  |
| C[SiH]1[S+]=C2CC[N-]N1C2 | 20 ± 2 |  |
| C=C1CCS[SiH]1C.N#N | -61 ± 1 | loss of nitrogen |
| C[SiH](S)C1=CCN=NC1 | -11 ± 1 |  |
| C[SiH](S)C1=CN=NCC1 | -10 ± 1 |  |
| C[Si@@H]1[N+]2=NC[C@]1([S-])CC2 | 49 ± 2 | [1,5] shift of a group |

* * *

# CC1O[SiH2]CSC1=O

| product | reaction energy (kcal/mol) | kind |
|---|---|---|
| C[C@H](C=O)O[Si@H]1CS1 | 7 ± 1 |  |
| C[C@H]1O[Si@H](C)SC1=O | -31 ± 1 |  |
| CC1=C(O)SC[SiH2]O1 | 13 ± 1 | [1,3] hydrogen shift |
| C=CC(=O)SC[SiH2]O | 3 ± 1 |  |
| CC(=C=O)O[SiH2]CS | 36 ± 1 |  |
| CC(C=O)O[SiH2]C=S | 30 ± 1 |  |

* * *

# C/C(N)=C(\F)CCO

| product | reaction energy (kcal/mol) | kind |
|---|---|---|
| C=C(F)C(C)N.C=O | 23 ± 1 | loss of formaldehyde |